Archive for July, 2013

Remember the CEO of the NRA, Wayne LaPierre, taking the stage for a much anticipated speech shortly after the Sandy Hook massacre in Newtown ? Wagging his head, as if to say “Do you suckers really believe this crap I am feeding you ?”, the venerable man rejoiced the world with the announcement that “The only thing that can stop a bad guy with a gun, is a good guy with a gun”. The end. Curtain. Applause.

So here we have an equation, introducing two guys -one good, one bad- with two guns, one each, that readily takes the assumption that the good guy will shoot the bad guy such that all will be fine and everybody will live happily for ever after. That is how things work out in the world of Wayne La Pierre.

Solid as it may sound, there are however a few small issues with the statement which I’d like to highlight upfront.

For starters, how would it not be that the bad guy shoots the good guy first, since he is notoriously bad and that’s what bad guys do, shoot people, so presumably they are better at it than the good guy who only carries a weapon to shoot ducks, preferably sitting, right ? So I think Wayne should have added in at least one more good guy, on standby, just in case the first one meets his maker before the bad guy does. And now that I come to think of it: maybe add just one more, for full redundancy and even more increased weapon sales.

WinnetouSecond, it is not clear who is the good guy and who is the bad guy. I think the trouble started with Winnetou, when he befriended Old Shatterhand. Before him, everything was crystal clear: Indians were bad and cowboys were good. It had of course to be a German to throw that entire concept overboard and create the mess we are in now, where it has become a matter of survival to carry a gun, since you cannot distinguish the goodies from the baddies anymore (more head-wagging on the stage …).

Last but not least, the equation assumes that both the bad guy and the good guy have a gun, for that’s what makes the equation work. Yet, silly me, I couldn’t help but wondering “What if the bad guy didn’t have a gun ?” Highly irrelevant as it may be in the Disneyworld of the NRA, populated with nothing but responsible gun-owners, I still like to think it bears some relevance to the real world.

No lack of examples, when you look around, so let’s just pick the first random one that comes along.

George Zimmerman shot then 17-year old Trayvon Martin on February 26, 2012 in Sanford, Florida, with one shot through the heart and got acquitted through a non-guilty verdict by a jury of six women last Saturday night because, in NRA-speak, good guy George Zimmerman had shot bad guy Trayvon Martin. Never mind the “bad guy” didn’t have a gun to start with and so had fairly little chance to stand his ground.

There is very little value in arguing that the jury made the wrong decision, for they probably didn’t: from all accounts I have read, the Prosecution has never been able to prove beyond a reasonable doubt that Zimmerman acted in violation of the applicable laws in Florida , so acquitting was probably the only right thing they could do to stay in line with the law. Note to the reader: we are talking about law. We are NOT talking about justice. Seems that sometimes there’s a Grand Canyon separating those two, as in this case.

There is all the more value though in the statement that I keep repeating again and again to whoever is interested: “These boots are made for walking, and that’s just what they’ll do / One of these days these boots are gonna walk all over you” (Nancy Sinatra). If there is any other use in a weapon than to kill, I will be glad to learn it. If there is any sanity in a law that allows the use of a weapon, and by extension justified homicide, when there is only so much as a perceived threat, I will equally be glad to learn it.

I don’t know about you, but the first thing I always do when I go out to mug people or raid their homes is to buy Skittles and ice-tea, such that I am sure that my hands will be fully tied in case it comes to a fight. And when it rains, I put on my hoodie, for I have no free hands to carry an umbrella because of those Skittles and that ice-tea. These foolproof signs of up-to-no-good behavior were immediately detected by The Retreat neighborhood watch co-ordinator George Zimmerman, when he saw Trayvon Martin walking by that evening on his way to the house of his father’s fiancee in that same gated community as where Zimmerman lived. Zimmerman, clearly a no-nonsense man, wasted no time: he called the police to inform them there was a suspect individual lurking around the neighbourhood. The police told him they would be on their way and to stay in his car, to stay where he was. When they arrived on the scene, Martin was dead on the grass, killed by a single shot.

Next comes calculated results. The page continues afterwards.
+++
Calculated reaction path (gas phase, no zero-point energy; ±3 kJ/mol)

C=CC(CC1=C(F)CC1)SC → C=CC(CC(=C)C(=C)F)SC (ring opening)

Start (Å)
C 1.0 2.3 -0.7
C 1.2 1.0 -0.6
C 0.4 -0.1 -1.2
C -0.2 -1.1 -0.2
C -1.1 -0.4 0.8
C -1.1 -0.1 2.1
F -0.2 -0.4 3.1
C -2.3 0.7 2.2
C -2.4 0.4 0.6
S 1.3 -1.0 -2.5
C 2.7 -1.7 -1.6
H 1.6 3.0 -0.2
H 0.2 2.6 -1.4
H 1.9 0.7 0.1
H -0.5 0.4 -1.8
H 0.6 -1.6 0.4
H -0.8 -1.9 -0.7
H -2.2 1.8 2.4
H -3.1 0.3 2.8
H -3.2 -0.1 0.3
H -2.3 1.3 0.0
H 2.3 -2.4 -0.9
H 3.3 -2.2 -2.3
H 3.3 -0.9 -1.1

Saddle point (Å), 154 kJ/mol above the start
C 1.2 2.2 -0.8
C 1.3 0.9 -0.6
C 0.4 -0.1 -1.2
C -0.3 -0.9 -0.2
C -1.2 -0.1 0.7
C -1.1 0.3 2.0
F 0.1 0.4 2.7
C -2.3 0.6 2.5
C -2.5 0.5 0.3
S 1.3 -1.2 -2.4
C 2.6 -1.9 -1.4
H 1.9 2.9 -0.3
H 0.5 2.6 -1.5
H 2.0 0.6 0.1
H -0.3 0.4 -1.9
H 0.4 -1.5 0.4
H -0.9 -1.7 -0.7
H -2.4 1.4 3.2
H -3.1 -0.1 2.5
H -3.2 -0.0 -0.3
H -2.6 1.6 0.4
H 2.1 -2.5 -0.6
H 3.1 -2.6 -2.1
H 3.2 -1.2 -1.0

Product (Å), -19 kJ/mol from the start
C 1.1 2.3 -1.0
C 1.2 1.0 -0.7
C 0.4 -0.1 -1.3
C -0.4 -0.9 -0.2
C -1.4 -0.0 0.5
C -1.1 0.4 1.9
F 0.2 0.4 2.2
C -1.9 0.6 2.9
C -2.5 0.4 -0.1
S 1.4 -1.2 -2.3
C 2.5 -1.9 -1.1
H 1.7 3.0 -0.5
H 0.4 2.6 -1.7
H 2.0 0.7 0.1
H -0.3 0.4 -2.0
H 0.3 -1.4 0.5
H -1.0 -1.7 -0.8
H -1.6 0.9 3.9
H -3.0 0.5 2.7
H -2.8 0.1 -1.1
H -3.2 1.1 0.4
H 2.0 -2.5 -0.4
H 3.1 -2.6 -1.7
H 3.2 -1.2 -0.7

Changing bonds at start, saddle and product (Å; atoms numbered as listed): C8–C9 1.57, 2.18, 3.03


C=C(C#N)C(C)(OC)[SiH2]C → CO[C@]1(C)[Si@@H](C)[C@]1(C)C#N

Start (Å)
C 0.2 -0.4 2.8
C -0.1 -0.6 1.5
C -0.4 -2.0 1.2
N -0.6 -3.1 0.9
C -0.2 0.3 0.4
C -0.3 1.8 0.9
O -1.4 -0.0 -0.3
C -1.7 0.6 -1.5
Si 1.4 0.2 -0.7
C 1.4 -1.5 -1.6
H 0.4 0.7 3.1
H 0.3 -1.1 3.5
H -1.2 1.9 1.5
H 0.6 2.1 1.4
H -0.4 2.5 0.0
H -1.9 1.7 -1.4
H -0.9 0.5 -2.3
H -2.6 0.2 -2.0
H 1.4 1.3 -1.7
H 2.5 0.3 0.2
H 2.2 -1.5 -2.3
H 1.5 -2.3 -0.9
H 0.5 -1.6 -2.2

Saddle point (Å), 209 kJ/mol above the start
C 1.0 -0.4 2.1
C -0.2 -0.6 1.3
C -0.7 -1.9 1.2
N -1.2 -2.9 1.1
C -0.4 0.4 0.3
C -0.6 1.8 0.8
O -1.5 -0.0 -0.5
C -1.7 0.8 -1.7
Si 1.3 0.2 -0.6
C 1.5 -1.6 -1.2
H 1.2 0.5 2.6
H 1.4 -1.3 2.6
H -1.6 1.9 1.3
H 0.2 2.1 1.5
H -0.5 2.6 0.0
H -2.1 1.8 -1.4
H -0.8 0.9 -2.3
H -2.5 0.3 -2.2
H 1.5 1.0 -1.9
H 1.9 -0.1 1.1
H 2.3 -1.7 -1.8
H 1.5 -2.3 -0.3
H 0.6 -1.9 -1.8

Product (Å), 22 kJ/mol from the start
C 0.0 -1.3 1.9
C -0.4 -1.1 0.5
C -1.6 -1.8 0.2
N -2.5 -2.5 -0.1
C -0.4 0.4 -0.1
C -0.1 1.5 0.9
O -1.6 0.6 -0.8
C -1.5 1.6 -1.8
Si 0.8 -0.7 -0.9
C 2.6 -0.7 -0.5
H -0.7 -0.8 2.7
H 0.1 -2.3 2.2
H -0.9 1.6 1.6
H 0.8 1.3 1.4
H 0.0 2.5 0.4
H -1.3 2.6 -1.5
H -0.7 1.2 -2.5
H -2.5 1.6 -2.3
H 0.4 -1.3 -2.2
H 1.0 -0.8 2.1
H 3.1 -0.1 -1.3
H 2.8 -0.2 0.5
H 3.0 -1.7 -0.4

Changing bonds at start, saddle and product (Å; atoms numbered as listed): Si9–H20 1.48, 1.86, 3.01; C1–H20 3.49, 1.28, 1.09; C2–Si9 2.79, 2.60, 1.88


C[BH-](C(C)C#N)[N+]12CC(Cl)C1C2 → CB([C@H](C)C#N)N1C[C@@H](Cl)[C@@H]1C

Start (Å)
Cl 2.7 -2.4 0.5
C 1.1 -2.0 1.3
C -0.0 -1.8 0.3
N -0.2 -0.4 0.7
C -0.4 -0.4 2.2
C 1.0 -0.6 1.7
H 1.0 -2.8 2.1
H 0.3 -1.9 -0.7
H -0.9 -2.4 0.5
H -1.0 -1.3 2.6
H -0.7 0.5 2.6
H 1.7 0.1 1.8
C -2.2 0.6 -0.4
B -0.7 0.8 -0.1
C 0.3 0.9 -1.5
C 1.7 1.1 -1.2
C -0.3 2.0 -2.3
N -0.7 2.9 -3.0
H -2.4 -0.3 -1.0
H -2.8 0.5 0.5
H -2.6 1.4 -1.0
H -0.4 1.8 0.6
H 0.1 -0.0 -2.1
H 2.3 1.3 -2.1
H 2.2 0.3 -0.7
H 1.9 2.0 -0.6

Saddle point (Å), 221 kJ/mol above the start
Cl 2.5 -3.1 1.1
C 1.0 -2.3 1.5
C 0.1 -2.1 0.2
N 0.4 -0.7 0.1
C -0.0 -0.0 2.0
C 1.1 -0.7 1.5
H 0.6 -2.7 2.3
H 0.4 -2.7 -0.6
H -1.0 -2.3 0.4
+++

I don’t know George Zimmerman and I don’t even want to speculate on what was on his mind when, after that call, he stepped out of his car and started to follow Martin. Maybe he was genuinely concerned about the safety in the neighbourhood, maybe he was chasing his own ghosts, probably we will never really know. Yet the gun makes all the difference, the gun is what makes the line between what is a “good guy” and what is a “bad guy” blur or simply erases it entirely.

Zimmerman could have called the police and heeded their advice to stay put in his car till the officers would arrive. Yet, he decided otherwise and stepped out of his car to follow Martin. Would he have done so had he not been carrying a gun on him ? Maybe still so, but chances would have been greatly diminished AND the situation would have been totally different. That gun gave Zimmerman the feeling that he was able to handle the law by himself, which in itself is the most law-violating feeling there is. That gun in his pocket left George the idea that, when push came to shove, he could kill his way out of trouble. So when he stepped out of his car, the boots started to walk, and sure enough, they walked all over Trayvon Martin. A fight. One shot. Skittles, a bottle of ice-tea and a dead body scattered all over the grass, because somebody assumed, based primarily on what he was wearing (and possibly his skin colour), that this kid was up to no good and acted upon his assumption, empowered by the presence of a gun.

Not any fair law system will condemn a priori self-defense against a violent attack. There’s value in every life, so you should be allowed to defend yours when it is in danger. Yet, any fair system should also take into account the proportionality of that defense versus the attack. George Zimmerman, a 1.73m 91 kg male, less tall than Martin but outweighing him by 20 kg, maybe had that statement of LaPierre in mind when he stepped out of his car and set the boots in motion. He may or may not have considered that the “bad guy” he was following possibly did not carry a gun himself. Fact is: Trayvon Martin did not carry a gun but he was shot by the only gun in the game: the one in the hands of the “good guy”. For that’s what guns do: they kill, no matter in which hands, no matter for what consideration and therefore guns should have no place in any society that wants to be named “civilised”. For they not only blur the distinction between the good and the bad, they blur our entire mind by imposing on it a false sense of security and “can do, can handle”. In the Zimmerman case, there is not a single reason one can name why that fight that apparently ensued should have taken place. All possibilities to avoid it were readily available, yet that gun gave somebody the courage to rise beyond himself and decided that “justice” had no use for waiting. Action is the name of the game. BANG ! One shot. Game over. Trayvon killed; justice killed; proportionality and rationality: all killed.

The trial is history. Zimmerman walks free, but will never be free for a long time to come. For it is to be assumed that there are a few people out there now that, like Zimmerman, might make “assumptions” as to why he did what he did and might feel empowered by the little helper in their pocket to also step out of their car. Since half the world is now looking at Zimmerman as the “bad guy”, will that then make those people the “good guys” ?

What’s it gonna be, Wayne ? … Wayne ???